Park Geun Hye’s Trustpolitik got off to a rocky start. The concept was first unveiled in English in a piece published in Foreign Affairs in September/October 2011 and elaborated in an important speech in November 2012. (Foreign Minister Yun Byung-se offers a very concise exposition for Global Asia.) Trustpolitik served a crucial political function for the remade Saenuri party: to move back to the center on foreign policy by differentiating candidate Park from the more hardline stance of Lee Myung Bak.
The problems with Trustpolitik were not in the merits or the demerits of the concept itself; we were pleased to see a bolder effort to engage. The problem was that the North Koreans chose to engage in the “déjà vu all over again” cycle of missile test, UN condemnation, nuclear test, more condemnation, escalation.
Recently, the Ministry of Unification has been circulating an undated pamphlet that seeks to once again spell out the Trustpolitik concept, but with a lot more detail. Park has also taken the concept abroad, expanding on the idea at the recent ASEAN + 3 meetings in Brunei under the rubric of a broader Seoul Process that could ultimately lead to a Northeast Asian Peace Pact.
The foundation for the policy remains a strong defense that provides a deterrent; in this, it resembles the Sunshine approach. The document also says that denuclearization has to be a part of the North-South process, a complication that Kim Dae Jung did not have to deal with. Putting this on the North-South table is likely to generate plenty of push-back from Pyongyang. However, the document states clearly that linkage to the nuclear issue will not be tight (“It would not be desirable to solely promote the development of inter-Korean ties without progress in denuclearization, but at the same time, it would not be feasible to relate every inter-Korean issue to the North Korean nuclear program.”) This is undoubtedly wise.
The pamphlet makes reference to a phased, incremental process that includes establishing channels for dialogue—almost completely lacking under Lee Myung Bak—addressing humanitarian issues, carrying out exchanges and pursuing Vision Korea projects over the long run. An important signal buried in the document is the willingness to abide by inter-Korean agreements. The North talks repeatedly of respecting the two summit documents—those signed in 2000 and 2007—although conveniently omitting reference to others such as the North-South denuclearization agreement that was to come into force in 1992. This could be a hook that the North Koreans could latch onto.
The document starts with Kaesong, Kumgang and family reunions, includes humanitarian assistance early in the process, but holds forth the promise—a la Lee Myung Bak--of much wider cooperation, including “Green Détente” and the building of a peace park in the DMZ. The document is worth quoting on these later stages:
- “As we build greater trust on the Korean peninsula and see progress in the North Korean nuclear issue, the ROK government will make efforts to expand North Korea’s infrastructure, including electricity, transportation and telecommunication, in order to enhance the North’s self-sufficiency.
- We will also support the North’s membership for international financial institutions and explore foreign investment opportunities in the special economic zones in the North.
- We will also seek to establish offices of inter-Korean exchange and cooperation in Seoul and Pyongyang.”
Further in the future—and perhaps simultaneously with some later steps—the Trustpolitik document revives the Roh Moo Hyun idea of a Northeast Asia Peace and Cooperation Initiative. These ideas—which we support—would embed what is happening in North-South relations in a broader multilateral context, building out of the Six Party Talks, a peace regime, or something altogether de novo. Such a body could provide security assurances and assist in the financing and technical cooperation that will be crucial for North Korea’s long-term transition.
So what’s not to like? We see three problems. The first is the sheer complexity of the approach and its pastiche-like quality. At its core, Trustpolitik does not appear very different from Kim Dae Jung’s conception of engagement. But the Sunshine Policy was much simpler, encapsulated in three, well-ordered principles: zero-tolerance for aggression; renunciation of unification through absorption; and a push reconciliation and mutual exchange. Of course Kim Dae Jung faced a simpler world; there is now a lot of baggage. But the Trustpolitik document includes virtually every policy idea that previous presidents have put on the table, perhaps with the hope that the concept of “trust” will carry through them; this is a tall order. This approach could work if it allows the North to pick and choose the signals they want to pursue, but parts of the document—on the nuclear issue, on human rights—are unlikely to garner much support and could kill it.
A second problem is what might be called the fallacy of institutional engineering. The document takes a roadmap format, and the incremental process is probably wise. But it is highly unlikely that relations are going to unfold in the stipulated way. The line between aspiration and action is fuzzy throughout, and the document and broader concept are best conceived as a kind of loose framework within which opportunities might be slotted when they arise.
The final problem is North Korea. At its core, the approach is based on small-step reciprocity; the Park administration takes a step—such as negotiating the opening of Kaesong as a trust-building measure—and then the two sides move onto something else where trust can be built. But we thought the cancellation of the family visits was a slap in the face; what does the policy suggest when reciprocity is simply not forthcoming? And we don’t even need to talk about the nuclear issue.
At a deeper level, the North Koreans may well see the entire trope of Trustpolitik as a trap. The DailyNK ran an interesting short piece recently in which several analysts speculated that Truspolitk would generate an internal consensus in South Korea—one of its objectives--that would erode the North’s leverage. Park has also taken the policy abroad in a way that the North Koreans can’t possibly like. A chairman's statement issued after the ASEAN summit where Park outlined her broader framework urged North Korea to comply fully with its obligations under all United Nations Security Council resolutions as well as its own denuclearization commitments (Global Post coverage here). The summit also vetted the idea of a Korea-ASEAN security dialogue and provided the opportunity for Xi Jinping to restate Chinese opposition to North Korea’s nuclear program. If I were sitting in Pyongyang and saw this as a component of Trustpolitik, who needs it?

Exercise.
How many lines further on contain "machine-learned"?

Given.
<<<
Calculated reactions, lowest barriers found (gas phase, electronic energies; products apart; from a machine-learned potential)

reaction, barrier, reaction energy (kcal/mol)
N#CCC1C(=O)C=CC([O-])=C1C#N>>N#CCC1([O-])C=CC(=O)C(C#N)=C1  31.5 ± 0.9  21.9 ± 0.9
N#CCC1C(=O)C=CC([O-])=C1C#N>>N#C[CH-][C@H]1C(=O)C=CC(=O)[C@@H]1C#N  52.4 ± 0.9  26.5 ± 0.9
N#CCC1C(=O)C=CC([O-])=C1C#N>>N#CCC1C([O-])=CC=C1C(=O)C#N  92.2 ± 0.9  -5.1 ± 0.9
C[C@H](F)[C@]1(S)CN=CNC1>>C[C@H](F)[C@]1([S-])CNC=[NH+]C1  31.6 ± 0.7  13.4 ± 0.7
C[C@H](F)[C@]1(S)CN=CNC1>>C[C@H](F)[C@@]1(CN)CN=CS1  50.4 ± 0.7  1.3 ± 0.7
C[C@H](F)[C@]1(S)CN=CNC1>>C=CC1(S)CN=CNC1.F  60.6 ± 0.7  16.6 ± 0.7
C[C@H](F)[C@]1(S)CN=CNC1>>C=C(S)C(C)F.C=NC=N  64.2 ± 0.7  42.4 ± 0.7
C[C@H](F)[C@]1(S)CN=CNC1>>C=NCNCC(=S)C(C)F  72.3 ± 0.7  31.0 ± 0.7
C[C@H](F)[C@]1(S)CN=CNC1>>C/C(F)=C1/CN=CNC1.S  73.2 ± 2.1  22.1 ± 0.7
C[C@H](F)[C@]1(S)CN=CNC1>>[C-]#[N+]C[C@](S)(CN)[C@H](C)F  89.4 ± 0.7  22.2 ± 0.7
>>>

Solution.
1